Recently, the first XO-1.5 to appear on eBay sold for $316. This my friends, is a travesty.
The XO-1.5, with a 1Ghz processor and 1GB of RAM, is a solid upgrade from the XO-1. Yet this sale is disappointing when unused XO-1 are selling for over $300 each. I was expecting at least $350 for the XO-1.5 - it has a Sugar / Gnome dual boot, what so many USA geeks wanted so they could use Linux programs instead of Sugar Activities. And with an eBay seller, you could actually expect an easy shipping experience.
So what when wrong? Why did the XO-1.5 sell for so little? Was it bad timing - ending the auction at 5 am on a Monday - or maybe market ignorance as fewer people know the XO-1.5 moniker vs. the XO-1? Regardless the reasons, what do you think is the right XO-1.5 price?
Oh and for those hoping for XO donations, I say Damn the Free XO-1.5 Laptops: We Want OLPC Sales!
$300 is a fair price for the XO-1.5. Check what $300 gets you in other netbooks.
The only reason to go any higher is because is so rare, but then again is not the original XO.
Also the fact that the final bid was (automatically) placed just 5 secs before the end of the auction did not help the price to go up either.
Ah so that is what you meant by a "professional' buyer. I had an automatic bidding till the auction passed $200.
As a person who has several XO-1's used for teaching my kids lots of stuff... I kind of wonder how the meshing thing works when you add a 1.5 into the mix. It might be faster, but honestly, the XO-1 works great for my kids & me to do our thing. That is why I have no burning desire to pursue getting a XO-1.5 (I know… I know… probably sacrilege to some of your readers.) To pay that type of money (> $300) would mean time to look at a netbook. And to this day when I show other families all the things our little XO’s do, it still has the “wow” factor, even 3 years later from our G1G1 acquisitions.
I think someone should emphasize that the talk of OLPC costing only $219 including deployment is clear fantasy.
Having been through one procurement, let me give you the breakdown.
OLPC charges $229 upwards for anything it ships below 100,000 units and the price keeps going up.
It blocks the money for 4 to5 months and interest on that will be more like $15 for those who want to buy an OLPC.
Duties etc per unit are about $70
Door to door or DDP shipping costs average $20 per unit+
The cost of visits etc or as a business would call it cost of sales is seldom less than $30 for an order of 1000 and may be less for larger orders and a lot more for smaller orders.
Just the LC costs about $10 if the buyer does not take care of it
Maintenance is an issue and its reasonable be take 10% towards that as all businesses do do.
Training has to be provided and it costs upwards of $10 per child on an average
Add it all up and you end up with a very different number. Add to that the cost of servers, installation, solar chargers etc and you are looking at another $50 per unit for an average installation.
That is pretty close to the estimates in Australia that came to $490+
So I would say that it will be safer to advise the buyers the cost as $229+ taxes+ shipping+ LC costs+++ and it will be $410 landed + solar chargers etc
So AT NO PROFIT, OLPC laptops cost over $410 in another country even though the manufacturers produce it for $200 and OLPC charges the overheads that are reasonable compared to market.
Please publish this for the benefit of everyone and may be it will be good to have a discussion around it
How are any of these costs unique to the OLPC?
Communities are resourceful and when they work together many of these costs can be eliminated or reduced. Duties can the waived by the Government when they are importing goods. The shipment can be piggy backed with other shipments reducing cost.
The total cost of ownership for a deployment in another country is indeed upwards of $400, depending on available infrastructure, training level, duty level, replacement level etc.
However, I couldn't see anything in your numbers to argue that $300 for an XO “as is” in the open US market, is not a fair price for a non-profit or for-profit organization.
Is that what you are saying?
Very few people know what an XO-1 is and what you can do with it and even fewer people know what an XO-1.5 is. There are no comparable reviews on popular laptop websites for either and no one can quite compare a laptop that can only run linux. My xo-1.5 is just like the xo-1 in terms of durability and of course is a bit faster. For the expected price, I can easily snag a netbook ala EEEpc for the same money (new or used) and get something more universally useful. So, not sure why someone would get one unless they knew exactly what is was. The 300 USD price range seem reasonable for such an unusual item.
I'd have bid that higher all right if I'd known it was available!

One line further on contains "COC1(F)[C]NC(=O)S1: +125". Quote it in full.

<<<
[1,2] hydrogen shift, calculated (gas phase, no zero-point energy; closed-shell steps only)

(reaction energy; kJ/mol)
- CN/C=C(N)/C(N)=C/S → CN/C=C(\N)C(=[NH2+])C[S-]: +44 ± 3
- CN1CCN(S)C2(C1)N[SiH2]2 → CN1CC[NH+]([S-])C2(C1)N[SiH2]2: +30 ± 3
- FC(Cl)=C=C1CN=CC1=S → FC(Cl)=C=C1C=[NH+]C=C1[S-]: +49 ± 9
- COC1(F)C=NC(=O)S1 → COC1(F)[C]NC(=O)S1: +125 ± 3
- CC1=CC(C)(F)OC1 → CC1=CC(C)(F)[OH+][CH-]1: +306 ± 3
- C=N[C@@H](C)[C@@H](C)P(C)O → [CH]N[C@@H](C)[C@@H](C)P(C)O: +133 ± 3

-----

Calculated start, saddle point and product (electronic energies, gas phase; from a machine-learned potential, ±0.6 kcal/mol)

O=[N+]([O-])C[N+](=O)[O-] → O=[N+](O)C=[N+]([O-])[O-] ([1,3] hydrogen shift)

9
reactant, positions in Å
C -0.36 0.40 -0.26
N 1.03 0.14 -0.72
O 1.40 -1.02 -0.74
O 1.66 1.12 -1.08
N -0.69 -0.53 0.85
O 0.04 -0.48 1.82
O -1.69 -1.21 0.72
H -1.03 0.20 -1.09
H -0.42 1.42 0.10

9
transition state, 58.1 kcal/mol above the reactant
C -0.22 0.42 -0.29
N 1.15 0.31 -0.72
O 1.73 -0.75 -0.55
O 1.61 1.29 -1.30
N -0.57 -0.54 0.77
O 0.01 -0.96 1.71
O -1.79 -0.88 0.45
H -1.54 -0.27 -0.54
H -0.45 1.42 0.06

9
product, +13.5 kcal/mol relative to the reactant
C 0.04 0.54 -0.19
N 1.46 0.60 -0.28
O 2.13 -0.39 -0.03
O 1.89 1.70 -0.63
N -0.59 -0.56 0.14
O -0.19 -1.68 0.44
O -1.98 -0.36 0.15
H -2.28 -1.24 0.42
H -0.52 1.42 -0.42

Changing bonds at start, saddle and product (Å; atoms numbered as listed): C1–H9 1.08, 1.08, 1.07; O3–H9 3.15, 3.14, 3.24


C=N[Si@H]1CO[C@@H](C)N1 → C=N[SiH](CO)/N=C/C

18
reactant, positions in Å
C -2.79 2.06 -0.27
N -1.61 1.71 0.03
Si -0.92 0.27 -0.68
C 0.79 0.53 -1.41
O 1.65 0.11 -0.34
C 1.08 -1.04 0.28
C 1.85 -1.31 1.55
N -0.34 -0.82 0.52
H -3.22 2.97 0.16
H -3.44 1.50 -0.96
H -1.92 -0.32 -1.61
H 1.04 1.56 -1.64
H 0.97 -0.08 -2.31
H 1.18 -1.88 -0.42
H 1.76 -0.47 2.22
H 2.91 -1.46 1.32
H 1.47 -2.21 2.03
H -0.54 -0.61 1.49

18
transition state, 63.8 kcal/mol above the reactant
C -3.11 1.78 -0.49
N -1.93 1.67 -0.04
Si -0.92 0.33 -0.49
C 0.83 0.91 -1.05
O 1.64 0.35 0.05
C 0.90 -1.10 0.39
C 1.79 -1.75 1.39
N -0.27 -0.51 0.86
H -3.72 2.64 -0.20
H -3.57 1.06 -1.17
H -1.59 -0.50 -1.53
H 0.98 1.99 -1.03
H 1.21 0.51 -1.98
H 0.90 -1.61 -0.59
H 1.87 -1.11 2.27
H 2.78 -1.94 0.98
H 1.34 -2.69 1.69
H 0.80 0.47 0.88

18
product, +10.2 kcal/mol relative to the reactant
C -2.84 1.11 -1.01
N -1.82 1.31 -0.29
Si -0.28 0.58 -0.67
C 0.99 1.91 -0.99
O 2.31 1.37 -0.81
C 0.36 -1.51 0.81
C 0.87 -2.24 2.01
N 0.30 -0.25 0.75
H -3.79 1.59 -0.77
H -2.85 0.45 -1.89
H -0.42 -0.36 -1.81
H 0.83 2.78 -0.33
H 0.94 2.28 -2.01
H 0.04 -2.15 -0.03
H 1.22 -1.54 2.76
H 1.67 -2.93 1.72
H 0.06 -2.86 2.43
H 2.33 0.97 0.06

Bond lengths, start to saddle to product (Å; atoms in order): O5–C6 1.43, 1.66, 3.84; N8–H18 1.01, 1.45, 2.47; O5–H18 2.95, 1.19, 0.96


FC#CN1[C@@H]2CCS[C@@H]21 → FC=C=NC1C=CCS1

15
reactant, positions in Å
F 3.21 -1.98 -0.31
C 2.10 -1.45 -0.67
C 1.05 -0.97 -0.99
N -0.12 -0.45 -1.46
C -0.71 0.75 -0.84
C -0.17 1.28 0.47
C -0.13 0.15 1.50
S -1.34 -1.12 1.00
C -1.36 -0.56 -0.68
H -1.07 1.47 -1.56
H -0.85 2.07 0.80
H 0.82 1.72 0.34
H 0.86 -0.31 1.54
H -0.40 0.50 2.50
H -2.23 -0.86 -1.25

15
transition state, 25.3 kcal/mol above the reactant
F 3.00 -1.06 -0.01
C 1.91 -0.62 -0.58
C 0.92 -0.99 -1.27
N -0.25 -0.71 -1.74
C -0.88 0.80 -0.64
C 0.02 1.03 0.43
C -0.25 0.07 1.59
S -1.16 -1.35 0.88
C -1.34 -0.60 -0.74
H -1.13 1.52 -1.40
H 0.19 2.07 0.69
H 1.11 0.63 -0.01
H 0.68 -0.29 2.04
H -0.87 0.53 2.35
H -2.30 -0.81 -1.19

15
>>>

- COC1(F)C=NC(=O)S1 → COC1(F)[C]NC(=O)S1: +125 ± 3